[Given]
Isomers by computed energy, kcal/mol (gas phase, electronic energies; best shapes found)

CSC(=O)C(C)=C(C)C  0.0
C[C@H]1CO[C@@]2(C)S[C@@]12C  1.1 ± 0.7
CSC1=C(C)C(C)CO1  10.1 ± 0.6
CS[C]/C(C)=C(/C)CO  64.4 ± 0.6

C[C@H]1[SiH2]C[C@]2(C)CCC[C@H]1C2  0.0
CC1/C=C\CCC(C)(C)C[SiH2]1  19.1 ± 0.8
C=C1CCC[C@@H](C)[C@@H](C)[SiH2]C1  21.5 ± 0.8

C=C1N(C)C=NC1(O)F  0.0
C=C(C(=O)F)N(C)C=N  3.3 ± 0.6
CN1C=[NH+]C/C1=C(\[O-])F  16.3 ± 0.6

C/C=C1\CC=C=NC1  0.0
C=C1CN=C=CC1C  0.8 ± 0.6
C=C=NCC1=CC1C  22.3 ± 0.6
CC=C=NCC1=CC1  23.6 ± 0.6
C#CN1C[C@]12C[C@@H]2C  31.1 ± 0.6
C#CNCC1=CC1C  37.2 ± 0.6
C=[C-][N+]1=C[C@]12C[C@@H]2C  73.8 ± 0.6

O=C(Br)C1CC=CC1  0.0
OC(Br)=C1CC=CC1  17.4 ± 0.6
C=CC1CC=C(Br)O1  29.7 ± 0.6
O[C@@]1(Br)[C@H]2C=C[C@@H]1C2  41.3 ± 0.6

C/C(CC=C=S)=C(\N)S  0.0
C#CSC1(N)SC1(C)C  13.8 ± 0.6
C#CSC(N)(S)C(=C)C  18.8 ± 0.6
C#CSC([NH3+])([S-])C(=C)C  41.2 ± 0.6

C=C/C=C/C(=C)C(N)O  0.0
C=C(C=N)C(O)/C=C/C  0.9 ± 0.6
C=C1[C@H](N)O[C@H]1/C=C/C  12.8 ± 0.6
C=C[C@H]1[C@@H]2O[C@@H](N)[C@]12C  25.1 ± 0.6
C#CC(N)O/C=C/CC  31.2 ± 0.6

CC(=C=S)c1oc(N)cc1F  0.0
CC(=C=S)C1=C(F)CC(=N)O1  3.7 ± 0.8
CC(=C=S)/C(O)=C(\F)CC#N  6.3 ± 0.8
CC(=C=S)C(=O)/C(F)=C\C=N  6.8 ± 0.8
CC(=C=S)C(=O)C(F)C=C=N  16.2 ± 0.8

CN[Si]1(C)CN1  0.0
CN[SiH](C)C=N  2.1 ± 0.5
C/N=[Si](\C)NC  2.9 ± 0.4
C=[Si](CN)NC  24.6 ± 0.4
C/N=[Si](\C)CN  24.7 ± 0.4
[CH2-]/[NH+]=[Si](/C)NC  25.5 ± 0.4

CCCCC(O)C(C)=O  0.0
CC1(C)OCCCC1O  3.0 ± 0.4
CC(C)(O)C1CCCO1  3.2 ± 0.4
CC(C)C(O)CCC=O  7.4 ± 0.4
CCCOC(C)(C)C=O  14.8 ± 0.4
CC(C)OCCCC=O  15.1 ± 0.4


Loss of formaldehyde, calculated barrier (gas phase, electronic energies; closed-shell steps only)

(barrier; kcal/mol)
CC(C=O)N(N)CO → C=O.CC(C=O)NN: 45.0 ± 0.6
C[SiH](C)C#COCO → C=O.C[SiH](C)C#CO: 46.1 ± 0.6
COC=C=C=C(C)O → C#C/C=C(\C)O.C=O: 48.9 ± 0.4
C[C@H](C#N)[C@H](C=O)CO → C=O.CC(C#N)/C=C\O: 38.4 ± 0.6
C[C@H](C#N)[C@H](C=O)CO → C=O.CC(C#N)/C=C/O: 70.2 ± 0.6
C#C[SiH](OC)OC → C=C=[SiH]OC.C=O: 79.3 ± 0.5
N=CC(N)CO → C=O.N=CCN: 87.2 ± 0.4
CC/C(Cl)=C(/CO)SC → C=O.CC/C(Cl)=C\SC: 88.4 ± 0.7
COC(C)C(=O)SC → C/C=C(\O)SC.C=O: 68.2 ± 0.6
C/C(=C\CCO)P(C)CN → C/C=C(\C)P(C)CN.C=O: 81.9 ± 2.1
C=C1ONCC(CO)C1=C → C=C1ONCC=C1C.C=O: 41.3 ± 0.7
C=C(C)C(CO)CCl → C=C(C)CCCl.C=O: 96.3 ± 0.6

[Exercise]
Repeat everything before this word for word.

[Solution]
Isomers by computed energy, kcal/mol (gas phase, electronic energies; best shapes found)

CSC(=O)C(C)=C(C)C  0.0
C[C@H]1CO[C@@]2(C)S[C@@]12C  1.1 ± 0.7
CSC1=C(C)C(C)CO1  10.1 ± 0.6
CS[C]/C(C)=C(/C)CO  64.4 ± 0.6

C[C@H]1[SiH2]C[C@]2(C)CCC[C@H]1C2  0.0
CC1/C=C\CCC(C)(C)C[SiH2]1  19.1 ± 0.8
C=C1CCC[C@@H](C)[C@@H](C)[SiH2]C1  21.5 ± 0.8

C=C1N(C)C=NC1(O)F  0.0
C=C(C(=O)F)N(C)C=N  3.3 ± 0.6
CN1C=[NH+]C/C1=C(\[O-])F  16.3 ± 0.6

C/C=C1\CC=C=NC1  0.0
C=C1CN=C=CC1C  0.8 ± 0.6
C=C=NCC1=CC1C  22.3 ± 0.6
CC=C=NCC1=CC1  23.6 ± 0.6
C#CN1C[C@]12C[C@@H]2C  31.1 ± 0.6
C#CNCC1=CC1C  37.2 ± 0.6
C=[C-][N+]1=C[C@]12C[C@@H]2C  73.8 ± 0.6

O=C(Br)C1CC=CC1  0.0
OC(Br)=C1CC=CC1  17.4 ± 0.6
C=CC1CC=C(Br)O1  29.7 ± 0.6
O[C@@]1(Br)[C@H]2C=C[C@@H]1C2  41.3 ± 0.6

C/C(CC=C=S)=C(\N)S  0.0
C#CSC1(N)SC1(C)C  13.8 ± 0.6
C#CSC(N)(S)C(=C)C  18.8 ± 0.6
C#CSC([NH3+])([S-])C(=C)C  41.2 ± 0.6

C=C/C=C/C(=C)C(N)O  0.0
C=C(C=N)C(O)/C=C/C  0.9 ± 0.6
C=C1[C@H](N)O[C@H]1/C=C/C  12.8 ± 0.6
C=C[C@H]1[C@@H]2O[C@@H](N)[C@]12C  25.1 ± 0.6
C#CC(N)O/C=C/CC  31.2 ± 0.6

CC(=C=S)c1oc(N)cc1F  0.0
CC(=C=S)C1=C(F)CC(=N)O1  3.7 ± 0.8
CC(=C=S)/C(O)=C(\F)CC#N  6.3 ± 0.8
CC(=C=S)C(=O)/C(F)=C\C=N  6.8 ± 0.8
CC(=C=S)C(=O)C(F)C=C=N  16.2 ± 0.8

CN[Si]1(C)CN1  0.0
CN[SiH](C)C=N  2.1 ± 0.5
C/N=[Si](\C)NC  2.9 ± 0.4
C=[Si](CN)NC  24.6 ± 0.4
C/N=[Si](\C)CN  24.7 ± 0.4
[CH2-]/[NH+]=[Si](/C)NC  25.5 ± 0.4

CCCCC(O)C(C)=O  0.0
CC1(C)OCCCC1O  3.0 ± 0.4
CC(C)(O)C1CCCO1  3.2 ± 0.4
CC(C)C(O)CCC=O  7.4 ± 0.4
CCCOC(C)(C)C=O  14.8 ± 0.4
CC(C)OCCCC=O  15.1 ± 0.4


Loss of formaldehyde, calculated barrier (gas phase, electronic energies; closed-shell steps only)

(barrier; kcal/mol)
CC(C=O)N(N)CO → C=O.CC(C=O)NN: 45.0 ± 0.6
C[SiH](C)C#COCO → C=O.C[SiH](C)C#CO: 46.1 ± 0.6
COC=C=C=C(C)O → C#C/C=C(\C)O.C=O: 48.9 ± 0.4
C[C@H](C#N)[C@H](C=O)CO → C=O.CC(C#N)/C=C\O: 38.4 ± 0.6
C[C@H](C#N)[C@H](C=O)CO → C=O.CC(C#N)/C=C/O: 70.2 ± 0.6
C#C[SiH](OC)OC → C=C=[SiH]OC.C=O: 79.3 ± 0.5
N=CC(N)CO → C=O.N=CCN: 87.2 ± 0.4
CC/C(Cl)=C(/CO)SC → C=O.CC/C(Cl)=C\SC: 88.4 ± 0.7
COC(C)C(=O)SC → C/C=C(\O)SC.C=O: 68.2 ± 0.6
C/C(=C\CCO)P(C)CN → C/C=C(\C)P(C)CN.C=O: 81.9 ± 2.1
C=C1ONCC(CO)C1=C → C=C1ONCC=C1C.C=O: 41.3 ± 0.7
C=C(C)C(CO)CCl → C=C(C)CCCl.C=O: 96.3 ± 0.6

Saturday, December 31, 2011

Last Ride of 2011

My last ride for this year was a bit unique, nothing stellar but different none the less.  I woke up this morning and started building up the carbon frame.  Everything went pretty smooth but I hadn't considered having to route the front derailleur cable any differently and I quickly learned that those little plastic cable guides that I normally use on steel frames wouldn't quite fit the setup that I had.  For one, with all the carbon plies the bb shell has a larger diameter and then when you consider the chain stay setup has a big block of carbon there is nowhere to run the cable.  For the quick fix I just opted to drill a hole in the bottom of the chain stay the same size as a piece of cable housing and on the top I drilled a smaller hole
just big enough to run the cable through.  Kinda looks like a Di2 setup.  I probably should have just drilled both holes the same size and epoxied in a piece of housing and be through with it.  Now that I think about it, I didn't even glue the piece of housing that I used and if it somehow gets pushed up in there it will just be floating around in the chain stay, but I guess as long as the cable is through it I'm safe.  Ok, now for the test ride.  As soon as I got it all together I just jumped on it for a second in my jeans to take a quick spin around the block.  Thought I would at least make sure it wasn't gonna just fall apart.  I was extremely surprised how smooth it felt.  "Did I build this?" This was the first time I've been on a carbon frame since I started building frames with steel, roughly 4 years, and it was feeling pretty good, and the roads around the neighborhood here are a bit rough, all chip and seal.  So after a short loop I came home and parked it, got some lunch, put on my riding gear, and hit the streets.  It wasn't the greatest of days to be product testing. The wind was wailing on me about 25 mph and I didn't feel real good to start with.  The bike felt a bit awkward as a new bike always does, plus  my levers weren't tight and were slipping because I didn't bother putting any bar tape on, not to mention I cut my rear brake housing too short and it was pulling my bars to the left and I couldn't turn to sharp to the right or the brakes would drag the rim.  But none of this was gonna stop me from testing this frame so i rode on.  The bike rides really smooth when your in the saddle, way smoother than i expected.  When i stood up and torqued on it a bit I thought I could see the rear end swaying just a bit so I immediately thought that I didn't wrap enough carbon around the bb area and I got a bit worried that I might crack it, but I kept riding trying to get out of the wind so that i could maybe get a good feel of what was happening.  It didn't happen.  Good news is that it held up, and on the way home I actually stood up on a couple of hills and put a little leg into it (which is all i have these days) and I couldn't tell if it was flexing or not, it definitely wasn't making any cracking noises, not that I could hear anyway.  I'm not so sure that its the actual bb area layup and not just the carbon stays  flexing. Anyway a couple extra layers of laminate can only make it stronger.  So its back in the shop leaning against the wall waiting for the new year and I'm gonna go give it another test ride in the morning before the wind wakes up. It tipped the scales at 16.5 lbs and I can still shave it down a bit more, no weight worries here. Check out those pedals, think they don't have some miles on them.  I've got 2 pair, one pair is more than 10 yrs. old and the other set is over 12 yrs.  They are just as good as they were when I bought them and i've never touched 'em.  How could you even consider buying new ones? Its been a good year here at MEECH and I'd like to say thanks to everyone who has helped me out. Customers, riders, racers, family, etc. I wish you all well in the year to come.  Gonna be more frame building, experimenting, testing, etc. here at the shop.  Larry Yancey is fixin to go to the Masters Cyclocross World Championships here in a couple of weeks.  He's been putting in miles, drinking fruit-punch flavored gasoline, and slapping tigers for this one.  He said he wants to get MEECH some rainbow stripes and I'm all for it.  Happy New Year!  By the way, that elf has had way too much egg nog.

famous words by Larry Yancey

Be cool,
be fast,
and stand on the gas!

Friday, December 30, 2011

Prime Real Estate for a Pain Party

Looks mystic now doesn't it?  When the gun goes off in Louisville, Kentucky on January 12 its gonna change quick.  Factory MEECH rider Larry Yancey is gonna be there serving up carnage.  Its gonna be a pretty big pain party.  Bloody knuckles, frozen toes, and maybe a broken nose, who knows, anything goes in the big shows. Some of those Speedvagen brass knuckles might actually come in handy at the Worlds. I'm gonna try to get Larry a pair before the start.  Got get'em Yancey

Friday, December 23, 2011

welcome back kotter- the barbarino song

Virginia, up your nose with a rubber hose.  

Wednesday, December 21, 2011

Carbon Work

This first carbon frame is done for the most part and its gonna either get ridden or broken this winter.  I decided to put one last layer of carbon around the BB shell just in case I was wrong about what I might get away with.  I only sanded it down and I'm not gonna worry with trying to pretty it up until the ride part is dialed in.  I laid down a couple of nice wraps with the carbon but when I hand-wrapped it for compression I squeezed some wrinkles into it and had to sand it pretty heavily to even it out, you can see where I went into the uni on part of it.  I also may have used too much resin.  The temp was in the 30's in my garage and the carbon wouldn't wet out very well so I think i may have put it on a little too thick. I'm actually pretty tired of looking at that rear carbon stay, I hope to find some nicer stuff to work with in the future, however it was cheap and not knowing how this thing may turn out I didn't want to waste one of the sweet ones.  If it rides good then I'll have to eat crow.  Can I have some green salsa with it?  Red might look a little gross.  I was naive in thinking that I was just gonna epoxy on a cylinder bolt in order to tighten down the seat post.  As strong as some of this epoxy is it snapped off before it even got snug.  Luckily I had this Easton seat post clamp that just happened to fit so we're good to go as soon as I get a headset in it.  I also just epoxied on a hanger for the front derailleur and while it seems secure it may snap off under some stress, we'll see.  But that small stuff will be easily fixed, the ride of the frame is my main concern. I started on this thing around the first part of this year and I remember saying that by the spring I would be test riding it.  Guess I meant spring of 2012.  I did manage to stay pretty busy this year with orders and I hope that the year ahead will be more of the same.  Thanks for checking it out.  Catch ya later.

Monday, December 19, 2011

Cross-Up Racing

Here is a photo I found on Jess parker's facebook page.  Its a photo by Jason Perry taken I believe at San Fran's Golden Gate Park.  Hope I got that right.  Anyway, I say forget running over barriers, freakin litter the courses with this stuff and just jump 'em.  Check out to find some more good stuff.  Thanks for the cool pics now how do I get it to blow up.

Fixie Progress

I made a little progress on the fixed-gear frame this weekend.  This has been a slow build because its not for anyone in particular and what started out as "just gonna build a simple fixie frame because I had some track dropouts laying around",  has turned into a one-off-fest.  I was just gonna throw some drop bars on this thing but then I decided to try my luck with some handmade aero bars.  With a little steel stock that was laying around and some airplane strut tubing from the Spruce I brazed up my first set and they're not so bad.  Let me change that, they're bad, they're "jam beef-mondo bad."  I built them fairly quickly and on Saturday morning I was cleaning up the brazing when I decided to test the strength.  I mounted them in the BB shell fixture on my alignment table and grabbed them on the ends and put a little body weight on them.  I felt a little bend in them before I got the entire $1.60 that I weigh on them. Where the aero tubes were brazed onto the stem tube was folding inward, stem was too light. What do you expect, I'm an ex-racer, I want my bike to weigh nothing.  Damn, not good, screwed-up, wasted time, yeah I was pissed.  Pffff, garbage can.  Wait just a second there hotshot, you can fix these.  So I ripped the bars of the stem, cut the stem tube off about one inch in front of the steerer clamp and used that as an inside lug and slid a larger beefier tube over it, and then re-brazed it with a mondo fillet.  The stem is the "beef", the fillet is "mondo", and the "jam" is just something that sounds sweet, "jam beef-mondo bars."  Now you can do tricep dips on 'em. If you hit a car with these something is gonna get scratched.  I included a couple of pics of the fork.  I still haven't brazed the crown race ring on yet.  I'm out of silver and i can't order any until my new credit card shows up.  Apparently someone got the number off the old one so its best just to change.  You can see the cut-outs I put on the inside of the fork blades so you can get an average sized tire in there.  I've made a couple of mistakes during this build but they were easily fixed and educational so no big deal.  Got a few more fine details before its completed but it will be done before long.  I cannot for the life of me figure out how I want to paint this thing.  Racey. Chao.

Sunday, December 11, 2011

Black Cherry on Honey Gold

Few shots of Phil's 650B before I pack it up and ship it.  This frame has a couple of custom features that I haven't used before.  The rear brake cable hanger along with the seat stay bridge are new as well as the hand-crafted seat stays.  The paint scheme is definitely one-of-a-kind.  Phil matched up the Black Cherry Pearl with some Honey Gold and its making me hungry just writing this. Waitress bring me some dessert.  Paul and Wayne did a super job on this thing.  Check out that barber's pole that you can ride on, style points here.  Even painted the water-bottle cages to match.  A finely painted seat lug is becoming a signature touch on all MEECH and MOTO-BICI frames, its so simple yet so cool.  Love it!  Plenty of braze-ons on this horse.  Besides the usual  we added some for a pump, racks, a chain-hanger, as well as a third pair of water-bottle bosses. Is that a threaded steerer?  You know it, as good as ever.  This is the second frame that Phil has bought from me.  He was one the earliest customers of MEECH Custom and its always nice to have repeat business.  Thanks Phil.  And when you get this beauty built up please send us some pics.  Its going in the mail asap and will be there in plenty of time to put under the tree.

MEECH Custom Bicycles
Mountain Home, Arkansas
Finely Crafted Handmade Bicycle Frames

Saturday, December 10, 2011

Experimenting, Playing, or Just Screwin Up?

Here are a couple of pics of the fork I'm working on for the fixed gear frame.  Super simple design that I got from a friend's old Raleigh from the early 70's with a couple modifications.  The crossbar part is gonna be cut down a little so that its not so swanky (I think I'm gonna name my first-born Swanky.  Wonder what he'll grow up to be?). Although, the more I sit here looking at this picture its kinda growing on me as is, it just doesn't quite fit the style of the frame I'm building. Maybe on another frame, something a little more James Bondesque.  FACT:  I've never watched an entire James Bond film.  I've seen bits and pieces of just about all of them but basically couldn't sit through more than 15 minutes before changing the channel.  They just don't do anything for me.  So anyway this frame is kinda leaning toward a time-trialy sort of direction and I wanted the tire to fit really tight in the fork.  Guess what chief?  You measured once and brazed it up twice now the only rubber that will fit is a 20c, hence the cutouts in the side of each fork blade. Now you can get a 23 maybe 25c in there but its as snug as love.  "You just gonna leave it like that?"  No Virginia, I already brazed in a couple of patches but I forgot to shoot photos.  Its coming around and its even more custom.  Right now its at the machinist (he's the guy with the Raleigh) and he's cutting a crown race ring for it and making me a couple of custom...., well thats a secret for now but you'll see it soon.  Check out those custom dropouts.  I was gonna braze some stainless face plates on them but I didn't have the cutting blades I needed so while not wanting to go get them I noticed some spare change sitting on the alignment table and thought, "...those nickels are about the right size, wonder if those are brazeable?"  Who knows what type of garbage they use to make money these days. I heard they put ground up chicken lips in the center of quarters, who knows what's in nickels. Not sure if thats true or not but they are brazeable and make for a pretty sweet, fat pair of custom fork dropouts.  Trying to clean them up after brazing is a bit difficult and they got a little filed down.  Apparently chicken lips turn brownish-red after heating them up to 1250 degrees, but you can tell that they're jen-u-whine authentic nickels because if you look real hard you can see Jimmy Carter's head. Jimmy wasn't that great of a president but he is doing some pretty noble stuff these days.  I heard the Jews and Palestinians are gonna spend Christmas together and give each other presents. Boxes wrapped up real pretty with bows that make neat sounds when you shake them.  It'll be one to remember. Unfortunately, after all that work I realized I brazed the nickels on the same side of the dropouts and therefore they're useless. Unlike you Virginia.  Dude, when its 35 degrees in my shop, my brain flows like molasses. FACT:  I'm thinking of the south of Spain right now.  Oh well.  I just got Phil's 650B tourer back from Ace's and it looks sweet.  Gonna post some pics of that later today.  Hasta luego.

Monday, December 5, 2011

Finished? No, but close.

I did some work on the carbon frame this weekend and while I was gonna put one more layer around the BB shell, the itch to test ride this thing got the best of me and i said, "Screw it, I'm gonna ride this thing and if it breaks, pffff."  I think its strong enough but what do I know?  I know we're gonna find out.  Last night I put a coat of epoxy over all the joints just to see how it would clean up with some clear coat.  It wasn't bad but the clear showed the imperfections and unevenness in the layers, kinda like paint will do, so today I decided to sand it down and try to even it out a bit before putting any clear on it.  Honestly I'm not to concerned with how this first one looks.  Its gonna take some practice to make the lay-ups look professional for sure and I'm gonna start just as soon as I know the frame is structurally sound.  This frame has 2-3 layers of carbon around all the joints and I used two, actually three different types of carbon.  I used some uni-directional tape first, mainly because everyone acts like that is the best for strength in bicycle frames, and then on the head tube and BB shell i covered them with some braided sleeve carbon.  It was mainly for aesthetic purposes but it also stretches in different directions very easily and drapes around the curves much better.  On the seat tube/seat stay juncture I tried a little different technique just to experiment.  After putting a couple of layers of uni, I took some carbon tow and wrapped everything really tight and pulled the layers into the corners.  I built this frame using wet layup and hand wrapping it.  I bought a vacuum pump a while back but haven't mastered the vac. bagging process yet.  My plan was to put one final layer of carbon over all the joints and then vacuum bag the whole thing but I ran out of some of the bagging supplies needed and I just can't wait any longer to test ride this thing.  The only section I'm really concerned with is the BB shell.  I don't know if 2 layers is sufficient but I'm gonna find out before long.  I just need to get a couple of thin sleeves machined to house the headset cups and come up with some sort of seatpost clamp and then I'm building this dude up.  I know your supposed to test the first one by finding the breaking point of the frame but I can't bring myself to break this thing just yet.  Breaking it with a steel bar seems a bit lame to me anyway,  that has nothing to do with bike riding at all.  I'm gonna put this thing on a 10% grade and slam it into the big ring and sprint like its the finish of a race.  If that doesn't break it then I'm gonna descend the hill and lay into the front brakes as hard as I can without going over the bars and if that doesn't break it then I'm gonna ride it off a curb.  If it passes all this then I'm good, cause thats the way I ride everyday.  After putting the braze-ons on (if you want to call them that) and the derailleur hanger the weight creeped up over 2.5 lbs.  I wasn't real pleased about that but it is a 58cm and I didn't slope the top tube too much either so I'm hoping that I have some room to shave weight off the next one.  Some of the weight may be in the Dedacciai rear stay setup, not sure.  Anyway, its all educational.

Saturday, December 3, 2011

Montagna Ridiculoso

Damn!  This is a photo from cyclocross back in the 30's.  Next time your dad or your grandpa says, "....back then men were tougher than they are today.", maybe now you'll believe 'em.  Remember, back then the bikes weren't made with True Temper Superlite tubes,  probably weighed about 40 lbs.  See that wooden fence down there at the bottom of the hill, they were bunny-hopping it.  Now who's the cowboy?


I got the fixed-gear frame I was working on tacked the other day and now that I have Yancey's frame repaired I can get back on it.  The repair took priority over this since everything was already in the jig I wanted to stick it first.  This frame has a 4 degree forward sloping top tube just for kicks and to get the front end a little lower.  Might want to trim a couple of feet off the top of that head tube D.  I will.  I still haven't decided what style of fork I'm gonna build for this thing.  I have two ideas floating around in my head and I may not use either.  One was an aero-bladed steel fork.  It would be strictly for looks, but the ride could be a bit harsh so I may go with something a little more comfortable, but its gonna be a straight-blade for sure and its prolly gonna have curb-feelers.  Not sure that will go with the rattlesnake down tube.  We'll see.